**Input**
=====
[4+2] cycloaddition, calculated barrier and reaction energy (electronic energies, gas phase; relative to separate molecules; closed-shell steps only; ±4 kJ/mol)

barrier, reaction energy in kJ/mol
C1=C2NC2CO1.[C]1C=NC=C=N1 | [C]1N=C2C=N[C@H]1[C@@]13N[C@@H]1CO[C@@H]23 | 33 | -235
C=CC(O)=C=O.CC(O)(Br)C=O | C[C@](O)(Br)[C@H]1CC=C(O)C(=O)O1 | 80 | -244
C=C1C=CC1S.C=NP | PN1CC2=C[C@H](C1)[C@@H]2S | 150 | 20
CC1C=C(F)N1.O=C=C(Br)C=O | C[C@H]1N[C@]2(F)C(=O)C(Br)=CO[C@H]12 | 90 | -179
CC1(N)C=C1.CC1=CC1=S | CC1=C2S[C@H]3[C@@H]([C@H]12)[C@@]3(C)N | 54 | -169
BrC1=CNO1.O=C1C=CN1S | SN1C2=C[C@H]1[C@@]1(Br)ON[C@H]1O2 | 175 | 106
C/C(=C/Cl)CF.C=C=NC#CC | C=C1N=C=C(C)[C@](C)(CF)[C@@H]1Cl | 99 | -136
C#C[C@H]1[C@H]2ON12.C=C(C)C(=O)Cl | CC1=C(Cl)OC([C@H]2[C@H]3ON23)=CC1 | 111 | -152
C=C1C=CC1S.C=NP | PN1CCC2=C[C@H]1[C@H]2S | 119 | 23
C=CC(=O)N=N.O=C/C=C1/CS1 | N=NC(=O)[C@H]1C[C@@]2(C=CO1)CS2 | 106 | -139
C=C=C1C=CN1.PC1=CS1 | C=C1C2=C[C@H](N2)[C@@]2(P)S[C@@H]12 | 60 | -188
C=CC(=O)N=N.O=C/C=C1/CS1 | N=NC(=O)[C@H]1COC=C[C@@]12CS2 | 91 | -140


Calculated reaction energies (electronic energies, gas phase; closed-shell steps only; ±0.6 kcal/mol)

From CC(=O)CC1=CC1Cc1ccccc1
- C[C@@H]1C=C2[C@@H](Cc3ccccc3)[C@H]2O1: reaction energy 19 kcal/mol
=====

**To do**
How many lines before this contain "CC1Cc1ccccc1"?

**Result**
1

the Church as well as by the Convocation of the Province of Canterbury. Yet without any renunciation, on Dr. Temple's part, of complicity with the general character of the work in question, or any retractation of the positions in his own Essay, which have been objected to, Dr. Temple has been nominated by the Prime Minister to the See of Exeter. It is scarcely possible to conceive a case of the appointment of a Bishop more in defiance of the expressed mind of the Church as to his fitness for the office, unless his clerical character be purged from this stigma. If the Prime Minister has obtained from competent authority any such purgation, he is bound to state it. While the matter remains in its present position, it is a deep injury inflicted upon the Church. Yet we fear that there is no remedy. The election by the Chapter is merely a ministerial act enjoined upon them by Parliament. Their refusal would be simply a violation of the law, and the law has provided that such refusal shall not prevent the appointment. If the members of a Chapter feel themselves aggrieved by being compelled to elect, the alternative is to resign the office to which such ministerial action may be attached : as one of the Chapter of Hereford resigned his stall, an honorary one, after the election of Dr. Hampden. We deeply regret that this event has been employed as an argument for the disestablishment of the Church ; as if equally grievous injuries might not ensue, in the appointment of bishops, and in a thousand other ways, by the spoliation and disestablishment of the Church of England. A more direct and obvious remedy is, to seek by legislation, if legislation be required, the transfer of the exercise of the Queen's prerogative of nominating bishops to a more suitable party than the virtual leader of the House of Commons, or to give practical effect to the voice of the Cathedral Chapter. In Ireland the disestablished Church has taken its first steps towards self-organisation with great wisdom and moderation. The clergy of the two Provinces have met in Synod; and the first point upon which all the bishops and clergy were unanimous, was the introduction of the laity into Church Synods and Conventions: in what numbers, and in what mode to be elected, was left to the laity to determine. A second important reform, on which there was a division, was that all the clerical members should be elected. Hitherto, since the 12th century, as in England, Deans and Archdeacons have sat in Synod ex officio. In this Synod, a Dean moved, and an Archdeacon seconded, the exclusion of ex officio members. The votes were 107 to 29; the majority of the Deans and Archdeacons voted for their own exclusion, asking only to be elected if thought worthy. It was proposed that questions of doctrine and ritual should be decided by the clergy alone. There was, we are informed, an overwhelming majority against this motion, but it was put aside as not properly brought forward. The laity assembled, at the invitation and under the presidency of the Archbishop of Dublin, to the number of more than 400, comprising the most influential peers and laymen of the country; and the two points on which they agreed were, that the number of lay representatives should be twice the number of clerical representatives, in conformity with the practice of many other Churches, and that the votes of the Synods should be taken by orders, as the best means of securing the independence of both clergy and laity. The two Archbishops of Ireland have since delivered their Charges, and we gladly close with the following encouraging words of the Archbishop of Armagh :-"I esteem it a happy circumstance that the laity, from the highest to the humblest, have taken the deepest interest in every proposal or movement for the maintenance and reorganisation of our Church. Had coldness or apathy been evinced, we might indeed have despaired; but where there is zeal and energy and love, we have sure grounds of hope." . In Spain there have been, in various places, terrible and bloody outbreaks by the partisans of a republic. They have been in every instance crushed, under martial law, by the firm and stern arm of the military under General Prim. But the republican spirit has exhibited a power and wide diffusion which creates some doubt as to the future form of government. We record with much pleasure and interest a fresh subdi. vision of the diocese of Sydney. A new see, 650 miles in length and 400 in breadth, has been formed at Bathurst, about 120 miles from Sydney. The Bishop recently appointed to it is himself an Australian, a grandson of the excellent Samuel Marsden, who laboured so long and so faithfully in that land for its welfare and for the extension of Christianity to New Zealand. We therefore gladly comply with the request of the metropolitan of Australia, who, from his far distant diocese, seeks to interest the readers of the Christian Observer in the fortunes of the new bishopric. He bears the highest testimony to the “activity, earnestness, and sound judgment of the new Bishop." He commends him as one who “has no sympathy with Ritualism or Rationalism, but is a true son of the Reformed Church of England,” and dwells upon the spirit of self-denial in which he enters upon his labours. Much help is needed, in addition to what has been subscribed in the colony; and we would be glad if this notice were to lead some to interest themselves in a cause so vouched for, and to extend to the new bishop and bishopric “their sympathy and their prayers." ON CHURCH REFORM. 1. Ecclesiastical History of England. By John Stoughton. London: Jackson and Co. 1867. 2. Reform in the Church of England. A Letter to the Right Hon. B. Disraeli, M.P. By a Clergyman. Nisbet. 1868. 3. A Letter to the Right Hon. W. E. Gladstone, M.P., on the Increase of the Episcopate, fc. By Rev. R. F. Laurence, M.A. Masters. 1869. 4. The Admission of the Laity into Convocation. A Speech de livered on February 23, 1869, on the Convocation of the Province of York. By Edward Prest, M.A., Archdeacon of Gateshead. 5. Convocation : its Present Constitution, and Requirements for the Work of the Church. By Rev. S. A. Hubert, B.A., Rector of St. James', Gateshead. 6. The Chronicle of Convocation. 2 vols. Rivingtons. 1869. The history of England by Mr. Stoughton, from 1640 to the death of Cromwell, is interesting from its clearness of narrative, and is creditable to its author from its fairness. He brings to his task the bias of a decided Voluntary, and he makes no effort to disguise that these are his opinions. But he is faithful to the facts, he states them frankly, and he is candid to the characters, even when they appear as cavaliers and earnest churchmen. There is value in the testimony of such a writer. When he narrates that the seizure of the temporalities of the Church led to selfish landholders putting their tithes in their own pockets (vol. i. p. 389),-to the unsettlement of public opinion, squabbles, and violence (vol.i. p. 393),—to the wildest schemes of ecclesiastical arrangement,—to arbitrary reference of religious Vol. 68.-No. 384. 5 U TUDO 63-6 up to instrue hoe givering us pleischetes elopm followerstructio maniformitato kn plans to ignorant men (vol. i. pp. 485—488; vol. i. p. 151),—to the trial of the theology and the morals of religious teachers by a set of insolent persons who relied on testimony confused and contradictory (vol. ii. pp. 104-109, 178),—to sequestration of revenue, spoliation of Church property, and destruction of Church buildings (vol. ii. p. 64),—to the grinding down of the minister to a pittance on which he starved (vol. i. pp. 486—489),-to the abandonment of all outward worship in the poorer parts of the country (vol. ii. p. 120), and to a contention and rivalry of sects, which ended in making Christianity odious and contemptible throughout England, we are warned, by a writer who on this side would not deceive us, what were the fruits of the voluntaryism, which we are now told may safely be substituted for an Establishment (vol. ï. pp. 158, 162, 186, 198, 300, 325, 328, 252, 271). When we find that the designs of Parliament, had it been permitted to run its course, and not been happily crushed by Cromwell, were to break up our universities, confiscate tithes, turn cathedrals into market-houses, and leave churches (vol ü. pp. 63–65)—"hateful steeple houses," as Fox called them to be given up to owls and bats, we must thank Mr. Stoughton for offering us this instructive admonition as to what we may expect when the schemes of Mr. Bright and his colleagues have reached their natural development. We observe, indeed, that followers of Mr. Gladstone talk in sanguine vision of the coming destruction of churches, and the levelling down of all faiths to one dead uniformity.* The idea is attractive to feeble minds: it catches those who know nothing of history or men; who dream, in their studies, of vain theories, and tread the superstitious routine of an unreal religion. Such men have never come into real life to observe its social evils and manifold difficulties. They have never seen what, with all our defects, we may see the work done at this day, in countless rural hamlets, by 20,000 moral teachers in England, who reclaim and civilize a rude generation, half of whom would disappear if the endowment, which now feeds them, were withdrawn. The state of the Commonwealth, which Mr. Stoughton accurately describes, was far removed from this dream of modern voluntaryism. Cromwell was too shrewd a man for such unpractical visions. He would not abolish tithes (vol. č. p. 8), he kept them to pay religious teachers (vol. ï. pp. 10–14). He augmented the provision for livings; and, till it was increased, he maintained firmly the old endowment (ib. p. 88). “He should think himself very treacherous if he took away tithes, till he could see the legislative power settle the maintenance of . See Speech of Lord Rollo at Perth Meeting, August last. them tior p. 15). ision for profeeleo ministers in another way. To destroy tithes was to cut ministers' throats” (p. 132; also pp. 209–211, 216–219). He kept the provision for professors and lecturers at the uni. versities (p. 15). He preserved Church-rates, and assigned them for the maintenance of the fabric and the worship (p. 89); and not only Presbyterians, but even Independents, headed by the great names of Owen and Goodwin, accepted gladly a permanent provision (pp. 220—227, 244). If the state of England under the Commonwealth was one of distraction and disorder, let it be remembered that it was so through the struggle of sects and the prevalence of wild faiths, which grew up, like weeds, over the ruins of the fallen Church. Yet these were kept in some check by the existence of a settled provision. It may teach us what will arise when the spoiler has had his way, and parliamentary license, no longer curbed by a strong hand, sweeps away—as such politicians as Lord Rollo and Mr. Bright would wish-all the endowments both of religion and science. What is now seen and felt in the United States, in the crowd and conflict of the wildest delusions, would be felt ten times more in the dense masses and jostling industry of our crowded island. But there is one sect which makes its profit out of this confusion. The wilder the weeds, the more easily it creeps in, to sow unobserved its darnel. In the English Commonwealth, Mr. Stoughton shows us the activity and success of the Church of Rome. In the army and the Court-in Ireland, their stronghold--Romish priests were unwearied. In Ireland a bloody insurrection, in England constant intrigues, marked their advance (vol. i. pp. 212, 218, 231, 242, 376; vol. i. pp. 27, 122, 315). It may teach us what is doing now, when we learn from history what was done then. “In 1646, by order from Rome, above a hundred of the Romish clergy were sent into England.” They were trained in various arts; they learned various languages; they mastered the tenets of “ Presbyterianism, Independency, Anabaptism, Atheism," and were taught to defend these theses by their skilful instructors abroad. Arriving here in 1647, they joined various parties. (We wish the Liberal and Conservative parties in Parliament would learn this lesson.) Some assumed the mask of fierce Loyalists; others were enthusiastic Puritans, and with secret bulls and licenses in their pockets to remove scruples and gain associates, they set themselves to upset the monarchy, and (hear it, ye modern Liberals !) “there was no better design to confound the Church of England than by pretending liberty of conscience.” They were bound, these Romish priests, to send monthly reports to Rome; and in any case of doubt (just as the Roman Catholic peers did |